New study How Omega-3 fatty acids strengthen our immune system

New study How Omega-3 fatty acids strengthen our immune system / Health News

Through which metabolic pathways bacteria regulate inflammatory processes?

In various studies, doctors have already found that omega-3 fatty acids prove beneficial to the health of the cardiovascular system. In addition, these fatty acids also play an important role in the human immune system. Researchers are now exploring the metabolic pathways through which pathogenic bacteria affect inflammatory processes.

The researchers from the Friedrich Schiller University of Jena and the internationally recognized Harvard Medical School in Boston explained in their current study how omega-3 fatty acids keep the immune system fit. The experts published the results of their study in the English-language journal "Nature".

Fish is healthy, especially the contained omega-3 fatty acids. (Image: karepa /

What effect omega-3 fatty acids in the body?

Omega-3 fatty acids are an important part of a healthy diet. For example, omega-3 fatty acids are found in vegetable oil and fish and are considered essential food ingredients. The fatty acids promote the health of the cardiovascular system. In addition, they play a major role in the immune system and provide the important building blocks for so-called inflammatory dissolving substances, which are also referred to as resolvins. For example, these resolvines promote the resolution of inflammatory responses due to microbial infection. The current study explains the underlying cellular mechanisms of the dissolution phase of inflammatory reactions.

Macrophages control the inflammatory process

During the research it could be determined that certain pathogenic bacteria have a specific influence on the function of special immune cells. These macrophages called immune cells thus control the entire process of inflammation using different fatty acids.

What exactly is inflammation??

"An inflammation is a defense reaction of the body to a harmful stimulus, such as invading pathogens or tissue damage," explains Prof. Dr. med. Oliver Werz from the University of Jena in a press release from the University. The goal of inflammation is to eliminate the harmful stimuli. In addition, destroyed and damaged tissue should be regenerated. "But it is necessary that both the triggering of the inflammatory process and its decay are regulated by the immune system," adds the expert.

How do you develop chronic inflammation??

If these processes are not balanced, there is a risk of chronic inflammation. Examples include arteriosclerosis or autoimmune diseases. In the study, the physicians observed that so-called pathogenic agents such as Staphylococcus aureus and Escherichia coli in opposite populations of macrophages trigger conflicting effects. M1 macrophages are mainly active in the inflammatory phase. The M1 macrophages stimulate the production of pro-inflammatory signaling substances (prostaglandins and leukotrienes).

M2 macrophages form inflammatory dissolving substances

There are also M2 macrophages, which are in the foreground during the decay process of inflammation, say the authors. These M2 macrophages are made by the bacteria that they increasingly inflammatory dissolving substances such as Resolvine, lipoxins, maresins, Protektine from the omega-3 fatty acids. The M1 macrophage interact with pathogenic germs has been known for some time, explain the researchers. However, a completely new finding is that bacteria stimulate M2 macrophages to release inflammatory substances from omega-3 fatty acids. "Activation of both phases of the inflammation makes sense, because the immune system ensures that after a successfully defended infection, the harmless bacteria are eliminated from the tissue and the inflammatory reactions are stopped", explains Prof. Dr. med. Oliver Werz.

Further research is needed

The question remains whether the results of the study can be used in the future for the treatment of chronic inflammatory diseases. The new findings will therefore be used in further studies as part of a funding program of the Carl Zeiss Foundation. In addition, the experts of the Collaborative Research Center ChemBioSys also worked with the data of the current study to carry out a subproject on the modulation of macrophages by natural products. (As)

# Exercise
One line further down contains "change -0.1". Quote it in full.

# Given
~~~
Computed reactions, easiest found (gas phase, no zero-point energy; products apart; machine-learned potential)

# CCC(CC(N)=O)OC(C)=O

| product | barrier (kcal/mol) | reaction energy (kcal/mol) | kind |
|---|---|---|---|
| CC(=O)O.CC/C=C\C(N)=O | 47 ± 1 | 18 ± 1 | loss of acetic acid |
| CCC(CC(=N)O)OC(C)=O | 48 ± 1 | 13 ± 1 | [1,3] hydrogen shift |
| CC[C@@H]1C=C(N)O[C@@](C)(O)O1 | 53 ± 1 | 29 ± 1 |  |
| CCC(C=C=O)OC(C)=O.N | 76 ± 1 | 40 ± 1 | loss of ammonia |
| CC(=O)OC1CCC(=O)C1.N | 87 ± 1 | 18 ± 1 | loss of ammonia |
| CCC(C)OC(C)=O.N=C=O | 88 ± 1 | 16 ± 1 | loss of isocyanic acid |

---

# CC(=O)OC(C)CN

| product | barrier (kcal/mol) | reaction energy (kcal/mol) | kind |
|---|---|---|---|
| C[C@@H]1CN[C@@](C)(O)O1 | 43 ± 1 | 8 ± 1 |  |
| C=CCN.CC(=O)O | 51 ± 1 | 20 ± 1 | loss of acetic acid |
| CC(=O)NCC(C)O | 52 ± 1 | -3 ± 1 |  |
| C/C=C/N.CC(=O)O | 53 ± 1 | 14 ± 1 | loss of acetic acid |
| C/C=C\N.CC(=O)O | 54 ± 1 | 13 ± 1 | loss of acetic acid |
| C=C(O)OC(C)CN | 73 ± 1 | 28 ± 1 | [1,3] hydrogen shift |
| C=N.CCOC(C)=O | 111 ± 1 | 25 ± 1 |  |

---

# C=C(C)CC(CCl)OC(C)=O

| product | barrier (kcal/mol) | reaction energy (kcal/mol) | kind |
|---|---|---|---|
| C=C(C)/C=C\CCl.CC(=O)O | 52 ± 1 | 17 ± 1 | loss of acetic acid |
| C=C(C)C/C=C\Cl.CC(=O)O | 57 ± 1 | 17 ± 1 | loss of acetic acid |
| C=C(C)CC(=C)OC(C)=O.Cl | 67 ± 1 | 19 ± 1 | loss of hydrogen chloride |
| CC(=O)O[C@@H]1CC(C)(C)[C@@H]1Cl | 69 ± 2 | 2 ± 1 |  |
| C=C(C)C/C=C/Cl.CC(=O)O | 71 ± 1 | 17 ± 1 | loss of acetic acid |
| C=C(C)CC(CCl)OC(=C)O | 74 ± 1 | 29 ± 1 | [1,3] hydrogen shift |
| CC1=CO[C@@H](C)O[C@H](CCl)C1 | 106 ± 1 | 17 ± 1 |  |

-----

Easiest reactions found, calculated (gas phase, no zero-point energy; reactants and products apart; closed-shell steps only)

CC(C)=CC1(N)CC1
* CC1(C)C=C(N)CC1, energy change -28.0 ± 0.6 kcal/mol, activation energy 52.9 ± 0.6 kcal/mol  ([1,3] shift of a group)
* C=C/C(N)=C\C(C)C, energy change -10.4 ± 0.6 kcal/mol, activation energy 54.7 ± 2.1 kcal/mol
* C=C(C)/C=C(\N)CC, energy change -14.2 ± 0.6 kcal/mol, activation energy 58.5 ± 0.6 kcal/mol
* CC(C)=CC1([NH3+])[CH-]C1, energy change 71.1 ± 0.6 kcal/mol, activation energy 73.0 ± 0.6 kcal/mol  ([1,3] hydrogen shift)

CCCC(C)CNC
* C.CCCC(C)C=N, energy change 5.9 ± 0.6 kcal/mol, activation energy 90.1 ± 2.1 kcal/mol  (loss of methane)
* C=NC.CCCCC, energy change 18.5 ± 0.6 kcal/mol, activation energy 104.6 ± 0.6 kcal/mol

CN1COCCC1(O)CCl
* CN1COCCC(=O)C1.Cl, energy change 12.1 ± 0.7 kcal/mol, activation energy 37.2 ± 0.7 kcal/mol  (loss of hydrogen chloride)
* CN1COCC/C1=C\Cl.O, energy change 14.9 ± 0.7 kcal/mol, activation energy 50.2 ± 0.8 kcal/mol  (loss of water)
* CN1COCC/C1=C/Cl.O, energy change 18.5 ± 0.7 kcal/mol, activation energy 53.0 ± 0.8 kcal/mol  (loss of water)
* CCl.CN1COCCC1=O, energy change -1.3 ± 0.7 kcal/mol, activation energy 68.6 ± 0.8 kcal/mol  (loss of chloromethane)
* C[NH+]1COC[CH-]C1(O)CCl, energy change 63.9 ± 0.7 kcal/mol, activation energy 72.4 ± 0.7 kcal/mol  (hydrogen shift)
* C=CC(O)(CCl)N(C)CO, energy change 13.1 ± 0.7 kcal/mol, activation energy 82.2 ± 0.7 kcal/mol
* CCOCN(C)C(=O)CCl, energy change -3.7 ± 0.7 kcal/mol, activation energy 90.2 ± 0.7 kcal/mol
* C=NC(O)(CCl)CCOC, energy change 15.3 ± 0.7 kcal/mol, activation energy 93.6 ± 0.7 kcal/mol
* C[C@@H]1OCN(C)[C@@]1(O)CCl, energy change -0.1 ± 0.7 kcal/mol, activation energy 103.2 ± 0.7 kcal/mol

CC1=C(O)NN[SiH]1O
~~~

# Solution
* C[C@@H]1OCN(C)[C@@]1(O)CCl, energy change -0.1 ± 0.7 kcal/mol, activation energy 103.2 ± 0.7 kcal/mol